Open bernardsilenou opened 4 years ago
@bernardsilenou I don't really understand why they can't just use the existing buttons for this purpose. Do you need this so that they can see at a glance whether a case is asymptomatic without having to look at the list of symptoms?
@bernardsilenou @benchaabaner @Emond-Fuseau @OlivierLeuci
I agree with you : For asymptomatic cases, we could click on no for all the symptoms. But for symptomatic cases, in France, we do not know the symptom from which the case is suffering. We just need to know whether the case has symptoms or not.
Another advantage is that we will thus have a synthetic variable which would make it possible to add a filter in the case directory to visualize and export only symptomatic or asymptomatic patients.
Best regards Carolin
@carolinverset There's already a hidden "symptomatic" variable that is automatically updated based on whether any symptom has been set to "yes". I still don't really understand the need for making it available for the user though. Adding such a filter would not be a problem.
@MateStrysewskeSym I think it goes both ways, we still need to show this hidden variable for users to be able to choose yes/no right? -If a case is symptomatic and you do not know the symptoms, then this may affect the relationship between the hidden symptomatic variable and the symptoms because symptomatic can be "yes" and all symptoms are NA. Maybe we need to add a new symptomatic satiable that does not depend on the symptoms? -The benefit i see with this variable is in a situation that we know a case is symptomatic but we do not know the exact symptoms. In the current setting, we can't record this information.
@bernardsilenou How exactly can a situation like this even happen? If you know for a fact that a case is symptomatic, you'd also need to know about at least one symptom, right? How else would you verify that the person is indeed symptomatic?
@bernardsilenou @MateStrysewskeSym Information on cases and contacts comes from another information system and is imported daily into SORMAS. This data indicates whether the patient is symptomatic or not and doesn't specify the nature of the symptom.
When we rarely integrate a case, the teleoperator only asks if the case is symptomatic and is not supposed to ask the nature of the symptom.
However, if this seems too specific to the needs of France, we can set up an entry rule to indicate a specific symptom to be checked even if that is not necessarily that of the case.
But it would be verry important to create the filter for the hidden variable at the level of the case directory and in the case file. What do yu think about ?
Best regards, Carolin
@carolinverset As earlier discussed, its not a good idea to choose a random symptom in order to set the hidden symptomatic variable to true. @MateStrysewskeSy From my understanding, the back-end symptomatic variable is a derived variable (default == False) and only set to True if ate least one symptom is true. There are 2 solutions we can think of for you to choose the best one or propose another:
I can further refine the ticket based on the choice you decide
@bernardsilenou I guess we'd have to go with the first version because it's also used in the dashboard to indicate how many cases are symptomatic, and those only set to symptomatic without any symptom set to yes would have to be included there.
@MateStrysewskeSym thanks, French team will work on it this sprint.
Summary of refinement:
@bernardsilenou @MateStrysewskeSym @carolinverset
Here is the behaviour we have :
if symptomatic = no : all the other symptoms are set to "no" and can't be changed and the date field is disabled
if symptomatic = yes :
Do we still need the "set cleared to no" link ? this behaviour is possible via the symptomatic switch ?
@benchaabaner if symptomatic= yes, we still need set all clear to no. The reason is because if a person has only fever, the users like to choose fever = yet and set all clear to no afterwards. It is time consuming for them to go through all the symptoms when they can clearly see that the person has only fever. This is not a good practice but that what they do.
solution: If symptomatic = yes, then set all clear to no should be activated only of a least one symptom ==Yes, else not editable
@bernardsilenou The behavior we developed sets symptomatic and all the symptoms to no by default (first picture above)
If a person has only fever, then the user will have to set symptomatic to yes then all the symptoms will be enabled and he only has to check the fever symptom and set it to yes. All the other symptoms are still set to no but can be changed ( second picture above)
with this behavior, I feel that there is no need for the "set cleared to no" link. They are already set to no by default.
You are right if the levels of the symptom variables are yes and no only. But we have NA(default), yes, no, unknown. "set cleared to no" is just a design manner to set or most often some "NA" symptoms to "no" without doing them one at a time.
A case can be symptomatic but a particular symptom is NA because the data was recorded from another system or paper form that did not document this particular symptom. This this is the reason why we need NA and unknown and do not sett all symptoms to no by default as long as the case is symptomatic.
(calculated results from elsewhere)
'''
Lowest calculated barriers found (gas phase, no zero-point energy; products apart; machine-learned potential, ±2 kJ/mol)

Reactant: CSN(C)/C(Br)=N/O
Product: Br.CSN(C)C#[N+][O-]
Reaction energy: 157 kJ/mol
Barrier: 131 kJ/mol

Reactant: CSN(C)/C(Br)=N/O
Product: C/N=C(/Br)NO.C=S
Reaction energy: 109 kJ/mol
Barrier: 193 kJ/mol

Reactant: CSN(C)/C(Br)=N/O
Product: C=S.CN/C(Br)=N/O
Reaction energy: 62 kJ/mol
Barrier: 246 kJ/mol

Reactant: CSN(C)/C(Br)=N/O
Product: CSN(C)C#N.OBr
Reaction energy: 54 kJ/mol
Barrier: 281 kJ/mol

Reactant: CSN(C)/C(Br)=N/O
Product: CS/N=C(\Br)N(C)O
Reaction energy: -2 kJ/mol
Barrier: 290 kJ/mol

* * *

Computed reactions, easiest found (gas phase, no zero-point energy; reactants and products apart)

Reactions of O=C=C=C1NC2COC1=C2O
- O=C=C=C1N[C@@H]2C[C@]2(O)C1=O: barrier 80 ± 9 kJ/mol, ΔE = -358 ± 9 kJ/mol
Reactions of FCC1C[SiH2]1.O=C[C@@]12C[C@@H]1N2
- [O-]/C=C1/CC2C(CF)C[SiH2][NH+]12: barrier 124 ± 3 kJ/mol, ΔE = -263 ± 3 kJ/mol
Reactions of CN/C=C(/N)F
- C/N=C/[C]N.F: barrier 179 ± 2 kJ/mol, ΔE = 169 ± 2 kJ/mol
- CNC=C=N.F: barrier 242 ± 2 kJ/mol, ΔE = 103 ± 2 kJ/mol
- CN[C]C(N)F: barrier 243 ± 2 kJ/mol, ΔE = 105 ± 2 kJ/mol
- CNCC(=N)F: barrier 271 ± 2 kJ/mol, ΔE = -35 ± 2 kJ/mol
'''
(end of the data)
@bernardsilenou @MateStrysewske @carolinverset
Summary of our latest discussion :
Do we all agree on this behaviour ?
@bernardsilenou @MateStrysewske @carolinverset
Summary of our latest discussion
- default, symptomatic = NULL and all the symptoms are set to NULL and are enabled :+1:
- If Symptomatic = no, all symptoms are set to no and are disabled. :+1:
- If Symptomatic = yes, all symptoms are set to NULL and are enabled :+1:
- add this last option please
- If any symptom is first set to yes, then symptomatic set to yes
@MateStrysewske please can you confirm?
@bernardsilenou @MateStrysewske @benchaabaner
I am working on but the symptomatic variable (boolean) cannot be null, by default symptomatic = false. How to manage the case where symptomatic is null ?
Best regards. Mouloud.
@mouloud-mala You could replace the boolean field with a YesNoUnknown field and use Unknown instead of null.
@MateStrysewske Should I change on base boolean for SymptomState ? Because the boolean is used in uptdateIsSymptomatic() on CaseFacadeEjb, ClinicalVisitFacadeEjb and VisitFacadeEjb classes.
@mouloud-mala You shouldn't have to do anything about SymptomState. And of course changing the type of the symptomatic field will involve quite some refactoring.
@MateStrysewske For information can I create a enum like SymptomState with YesNoUnknow for the symptomatic variable (SymptomaticState) ?
@mouloud-mala No, please just use YesNoUnknown.
Situation Description
Currently, asymptomatic cases can only be inferred from all symptoms == NO. Users will want to explicitly register that a case is asymptomatic in one click.
Feature Description
The symptomatic variable can have categories: Symptomatic & asymptomatic -when asymptomatic == T, then all symptom ==NO, -when symptomatic == T, then all symptom are presented on form for user to choose,
Possible Alternatives
Additional Information